# Data
/*
Calculated reaction path (gas phase, no zero-point energy; from a machine-learned potential, ±4 kJ/mol)

NC(O)(CCO)COC(F)(F)F → N.O=C(CCO)COC(F)(F)F (loss of ammonia)

22
reactant, positions in Å
C 0.7 -0.1 0.8
O 0.4 -0.0 2.2
N 2.1 0.1 0.6
C 0.0 1.1 0.2
C 0.2 -1.4 0.3
C -1.3 -1.6 0.5
O -1.7 -2.9 0.1
O 0.2 1.1 -1.2
C -0.3 2.1 -1.9
F 0.1 3.3 -1.6
F -0.1 1.9 -3.2
F -1.7 2.1 -1.8
H 1.1 0.6 2.6
H 2.3 0.4 -0.3
H 2.6 -0.8 0.8
H 0.5 2.1 0.6
H -1.0 1.1 0.4
H 0.7 -2.2 0.8
H 0.4 -1.4 -0.8
H -1.9 -0.9 -0.0
H -1.6 -1.5 1.6
H -1.6 -3.0 -0.8

22
transition state, 166 kJ/mol above the reactant
C 0.5 -0.0 0.9
O 0.4 0.2 2.2
N 2.1 0.1 0.9
C -0.1 1.2 0.1
C 0.1 -1.4 0.3
C -1.4 -1.6 0.6
O -1.7 -3.0 0.2
O 0.2 1.0 -1.3
C -0.3 2.0 -2.1
F 0.1 3.2 -1.7
F 0.1 1.7 -3.3
F -1.6 2.0 -2.0
H 1.8 0.3 2.0
H 2.4 0.9 0.3
H 2.6 -0.7 0.6
H 0.3 2.1 0.5
H -1.2 1.2 0.3
H 0.7 -2.1 0.9
H 0.3 -1.4 -0.7
H -2.0 -0.9 0.0
H -1.6 -1.5 1.6
H -1.6 -3.1 -0.7

22
product, 30 kJ/mol relative to the reactant
C -0.1 0.0 1.2
O 0.0 0.2 2.4
N 2.8 0.5 0.7
C -0.4 1.2 0.3
C -0.0 -1.4 0.6
C -1.4 -1.9 0.3
O -1.4 -3.2 -0.3
O -0.4 0.8 -1.1
C -0.8 1.8 -1.9
F 0.0 2.8 -1.8
F -0.7 1.3 -3.2
F -2.0 2.2 -1.7
H 2.8 0.7 1.7
H 3.4 1.3 0.3
H 3.3 -0.3 0.6
H 0.4 1.9 0.5
H -1.4 1.6 0.6
H 0.5 -2.0 1.2
H 0.5 -1.3 -0.4
H -2.0 -1.2 -0.3
H -1.9 -2.0 1.3
H -1.1 -3.1 -1.2

Changing bonds at start, saddle and product (Å; atoms numbered as listed): C1-N3 1.45, 1.55, 2.99; O2-H13 0.96, 1.40, 2.84; N3-H13 2.26, 1.19, 1.01

* * *

Loss of acetone, calculated (gas phase, electronic energies; products apart; closed-shell steps only; from a machine-learned potential)

reaction energy in eV
CC(=O)C[C@@](N)(O)C[C@@H]1CO1 | CC(C)=O.NC(=O)CC1CO1 | +0.04 ± 0.03
CCSSC(C)(C)ON | CC(C)=O.CCS(N)=S | -0.63 ± 0.03
CC(C)(O)SS | CC(C)=O.SS | +0.58 ± 0.02
CC(C)(O)SC(C)(C)Cl | CC(C)(S)Cl.CC(C)=O | +0.39 ± 0.03
C=C(C)OC1CCO1 | C1=COC1.CC(C)=O | +0.75 ± 0.01
*/

# Task
Copy the lines before this exactly.

# Answer
Calculated reaction path (gas phase, no zero-point energy; from a machine-learned potential, ±4 kJ/mol)

NC(O)(CCO)COC(F)(F)F → N.O=C(CCO)COC(F)(F)F (loss of ammonia)

22
reactant, positions in Å
C 0.7 -0.1 0.8
O 0.4 -0.0 2.2
N 2.1 0.1 0.6
C 0.0 1.1 0.2
C 0.2 -1.4 0.3
C -1.3 -1.6 0.5
O -1.7 -2.9 0.1
O 0.2 1.1 -1.2
C -0.3 2.1 -1.9
F 0.1 3.3 -1.6
F -0.1 1.9 -3.2
F -1.7 2.1 -1.8
H 1.1 0.6 2.6
H 2.3 0.4 -0.3
H 2.6 -0.8 0.8
H 0.5 2.1 0.6
H -1.0 1.1 0.4
H 0.7 -2.2 0.8
H 0.4 -1.4 -0.8
H -1.9 -0.9 -0.0
H -1.6 -1.5 1.6
H -1.6 -3.0 -0.8

22
transition state, 166 kJ/mol above the reactant
C 0.5 -0.0 0.9
O 0.4 0.2 2.2
N 2.1 0.1 0.9
C -0.1 1.2 0.1
C 0.1 -1.4 0.3
C -1.4 -1.6 0.6
O -1.7 -3.0 0.2
O 0.2 1.0 -1.3
C -0.3 2.0 -2.1
F 0.1 3.2 -1.7
F 0.1 1.7 -3.3
F -1.6 2.0 -2.0
H 1.8 0.3 2.0
H 2.4 0.9 0.3
H 2.6 -0.7 0.6
H 0.3 2.1 0.5
H -1.2 1.2 0.3
H 0.7 -2.1 0.9
H 0.3 -1.4 -0.7
H -2.0 -0.9 0.0
H -1.6 -1.5 1.6
H -1.6 -3.1 -0.7

22
product, 30 kJ/mol relative to the reactant
C -0.1 0.0 1.2
O 0.0 0.2 2.4
N 2.8 0.5 0.7
C -0.4 1.2 0.3
C -0.0 -1.4 0.6
C -1.4 -1.9 0.3
O -1.4 -3.2 -0.3
O -0.4 0.8 -1.1
C -0.8 1.8 -1.9
F 0.0 2.8 -1.8
F -0.7 1.3 -3.2
F -2.0 2.2 -1.7
H 2.8 0.7 1.7
H 3.4 1.3 0.3
H 3.3 -0.3 0.6
H 0.4 1.9 0.5
H -1.4 1.6 0.6
H 0.5 -2.0 1.2
H 0.5 -1.3 -0.4
H -2.0 -1.2 -0.3
H -1.9 -2.0 1.3
H -1.1 -3.1 -1.2

Changing bonds at start, saddle and product (Å; atoms numbered as listed): C1-N3 1.45, 1.55, 2.99; O2-H13 0.96, 1.40, 2.84; N3-H13 2.26, 1.19, 1.01

* * *

Loss of acetone, calculated (gas phase, electronic energies; products apart; closed-shell steps only; from a machine-learned potential)

reaction energy in eV
CC(=O)C[C@@](N)(O)C[C@@H]1CO1 | CC(C)=O.NC(=O)CC1CO1 | +0.04 ± 0.03
CCSSC(C)(C)ON | CC(C)=O.CCS(N)=S | -0.63 ± 0.03
CC(C)(O)SS | CC(C)=O.SS | +0.58 ± 0.02
CC(C)(O)SC(C)(C)Cl | CC(C)(S)Cl.CC(C)=O | +0.39 ± 0.03
C=C(C)OC1CCO1 | C1=COC1.CC(C)=O | +0.75 ± 0.01

Very new to organic growing, need help with teas.

Hey riu community. Im looking for experienced advise. Long time grower here just recently decided to try growing organic with teas after all this time. Before brief research i was leaning towards using the general organics full line, but using teas seems much more beneficial as well as cost effective. The questions are what would a good veg and bloom recipe be? Also a seed starter tea. I would also like to knw how often to feed with the teas. Every watering or every other e.t.c? Plz only ppl who have tried these recipes im not looking for suggestions or opinions just facts. Thanks alot in advance guys..........cheers


Well-Known Member
Here's my base for a tea.

for 30Gal.

-6 cups of compost (vital earth makes a good compost for teas)
-1/8 tsp. humid acid, per gallon (humaplex)
-cold water with no chlorine
-air pump suitable for however many gallons you're brewing
-2 1/2 cups worm casting(optional)

this is a basic recipe. After i let it brew for 12-24hrs. I'll add some liquid kelp & fish hydrolysate.

Make sure all the brands you choose are good use for teas.


Well-Known Member
I've been using these for a few grows now with good results

1/3 cup ewc, 1/3 cup seabird guano, 4 oz maxi crop liquid kelp, 1 tbl molasses, 50 mL GO diamond black humic acid, 5 gals water
Put solid ingredients in tea bag, aerate 24-36 hours and feed plants as needed (about every 2 weeks)

2/3 cup ewc, 2/3 cup seabird guano, 2/3 cup Jamaican bat guano, 2 tbl technaflora soluble seaweed, 2 tbl molasses, 70 mL GO diamond black, 5 gals water
Aerate 24-36 hours and feed plants weekly

Rising Moon

Well-Known Member
If you want to skip the bottles all together, and make the real deal super organic, then go the bulk way, like me!

I buy large cheap bags of organic dried herbs at the health food store and make all my own teas without stopping by the hydro/grow store.

Simmer the herbal mixes in water for an hour or so to make a concentrate, let cool and strain.
Veg Mix:
1/2 cup Alfalfa
1/2 cup Comfrey leaf
1/4 cup Red Clover Blossoms
1/4 cup Stinging Nettle
1/4 cup dried Kelp
2 tbs Molasses

Flower Mix:
1/2 cup Yarrow flowers
1/2 cup Comfrey
1/2 cup dried Kelp
1/4 cup Chamomile
1/4 cup Red Clover blossoms
1/4 cup Borage
1/4 cup Indonesian bat guano (optional)

All of these concentrates can be stored in the refrigerator for a week a least, and can be used as is(1:4 ratio), or added to aerated teas with earth worm castings etc.(suggested)

Using these methods has allowed me to grow some of the smoothest, tastiest herbs I have ever encountered.

The recipes are not definitive and I constantly experiment with different ratios and ingredients, and use this on top of a well balanced custom soil mix.

But if your quest is for the best, home made is a cut above the rest.
Thnx guys for ghe feedback! rising moon do u add the simmered concentrate to the ewc tea and then bubble?? Or do i have this all wrong?

Rising Moon

Well-Known Member
Yes. I use the concentrates as catalysts in my brewed teas. I also use them as is, especially in late flower when I start winding down nutes and Im getting ready to flush, or early veg when something simple is all that's needed. Also if you have any micro or mineral deficiency, chamomile concentrates are the way to go.

In the recipes I forgot to mention how much water I use to boil the herbs.
It's about a half gallon, and cooks down to about half that amount.